My detergent product is green, but don't tell anyone

People usually like to flash badges and the like, to let the world know when they enjoy some special status. Presumably, the same should hold true for products. If my product has a certifiably desirable characteristic, one would think that I will want to let consumers know about my blessings. Ah--if only the world of brands were so simple. One of the basic components of a brand is that it is meant to send a message to the consumer, which will hopefully resonate with the consumer and lead to a product preference. It is usually the mark itself, as part of the overall brand, which serves as the short-form means for communicating this message. There are instances, however, where an additional sign, such as the form of a third-party certification, may also be applied to a product -- but where product owner may choose to forego boasting that his product meets the certifiable standard.

The uneasy branding case for the commercial value of certification was recently discussed in an article that appeared in The Economist on 26 September. Entitled “Green wash: Eco-friendly detergents”, the piece described the aspirations of a Chicago-based company, Method, to become, in the words of one of its founders, “the most sustainable and the most socially beneficial company in the world.” In particular, the company produces detergents and soaps that appear to cause no harm to the environment. The bottles used are 100 per cent recycled plastic, while the company website discloses all of the ingredients, which are themselves subject to review by an environmental research company as well as a non-profit organization, Cradle to Cradle, that provides certification.

So how does Method stack up against its competitors? According to the article, major detergent challengers such as Procter & Gamble, SC Johnson and Clorox have so cleaned up their own products that they are apparently, in the main, eligible for the United States EPA (Environmental Protective Agency) seal of approval as well as for eco-labels from several well-regarded certifiers. However, companies of this type tend not to apply for such eco-labels. Not only that, but many do not provide information about how and why their products and the process of their manufacturer are now greener. The suggested upshot is that, while there may not be a significant environmental difference between the products of Method and those of its competitors, consumers may not have any clue that this is the case.

And so the question is why such companies forego providing an eco-label and other information about their products. At least part of the explanation seems connected with the size of the current market for which an eco-label and the like may be competitively advantageous. The article states there is ever-increasing consumer interest in buying a green cleaning product, rising from 20% percent in 2010 to almost 30% in 2014. As for price, in 2014, a survey revealed that nearly 30% of consumers would be prepared to pay up to 20% more for a greener cleaning product. Both Method and the consumer product giants can find support for their respective positions on eco-labels based on these data. Let us start with the consumer product giants. While the trend is in favour of greener products, the data suggest that the majority of consumers remain uninterested about whether the cleaning product is environmentally sound, and even less interested in being willing to pay a premium. In the words of the article:
“… the majority are still more interested in how much they [the cleaning products] cost and how well they work. The soap giants have perfected their advertising messages over decades to concentrate on these factors, and are loth to change a successful formula.”
From such a vantage, there is no commercial place, it would seem, for the eco-label.

(a table of results from elsewhere)
~~~
Calculated relative energies of isomers, kcal/mol (gas phase, electronic energies; best shapes found)

CC1=CN2CN=CC2P1C < C/C=C/N1C=N/C(=P/C)C1 < C=N[C@]12CN=C[C@@]1(C)P2C < CC1=CN2CN=C(C2)P1C < CP1[C@]2(C)CN3C=N[C@@]12C3
0.0, 10.8 ± 0.7, 17.4 ± 0.7, 36.0 ± 0.7, 50.8 ± 0.7

C/N=C(\C)C(N)F < CNC(C)(F)C=N < CN/C(C)=C(\N)F
0.0, 0.3 ± 0.5, 6.1 ± 0.5

CC1(C)CCC(O)O1 < CC(C)(O)CCC=O < CC(C)(O)C/C=C\O < CC(C)(O)C/C=C/O
0.0, 7.4 ± 0.3, 13.0 ± 0.3, 16.9 ± 0.3

C[C@]1(O)CCP[C@H]1C=O < CC1(O)CCP/C1=C\O < CCPC(C=O)C(C)=O < C[C@]12CCP[C@H]1[C@@H](O)O2 < CC(=O)CCP/C=C\O
0.0, 7.5 ± 0.6, 8.7 ± 0.6, 9.3 ± 0.6, 12.7 ± 0.6

C/N=C1/CCCC1(C)N < C=N/C(CCC)=C(/C)N < CCC/C(=N/C)C(C)=N < C=C(N)/C(CCC)=N\C < C=C(N)/C(=C\CC)NC
0.0, 7.9 ± 0.6, 9.1 ± 0.6, 12.1 ± 0.6, 13.4 ± 0.6

CC(=S)CCl < C[C@H]1S[C@H]1Cl ≈ C/C(S)=C\Cl
0.0, 1.8 ± 0.3, 1.8 ± 0.3

CCC(C=N)C(C)(C)F < CC/C(=C\N)C(C)(C)F < CCC(=C(C)C)C(N)F < C[C@H]1[C@H](N)[C@H]1C(C)(C)F < CCC([C]N)C(C)(C)F
0.0, 0.7 ± 0.6, 2.9 ± 0.6, 12.7 ± 0.6, 34.1 ± 0.6

C/C(=N/O)[C@]1(O)CC[C@@H]1N < CC(N=O)C(=O)CCCN < C[C@H](N=O)[C@]1(O)CC[C@@H]1N
0.0, 7.4 ± 0.7, 17.0 ± 0.7

C=C(CN)C(N)CC < CC[C@H](N)[C@]1(C)CN1 < CC[C@H](N)[C@@]1(C)CN1
0.0, 6.7 ± 0.6, 7.1 ± 0.6

O=NC1C=CS1 < C1=NO[S+]2[CH-]C12 < O/N=C1/[C@@H]2S[C@H]12 < O=N[C@H]1[C@@H]2S[C@H]12 < [O-]/N=C/C1C=[S+]1
0.0, 20.5 ± 0.5, 21.4 ± 0.4, 23.6 ± 0.4, 33.5 ± 2.0

-----

Lowest calculated barriers found (gas phase, electronic energies; relative to separate molecules; closed-shell steps only; from a machine-learned potential)

CN(C)C.O=S=O

| product | reaction energy (kcal/mol) | barrier (kcal/mol) |
|---|---|---|
| COS(=O)N(C)C | 5.8 ± 0.5 | 56.7 ± 0.5 |
| CN(C)S(C)(=O)=O | -10.0 ± 0.5 | 65.1 ± 0.5 |
| CN(C)CS(=O)O | 1.6 ± 0.5 | 68.3 ± 0.5 |


C=CO.O=S=O

| product | reaction energy (kcal/mol) | barrier (kcal/mol) |
|---|---|---|
| O=CCS(=O)O | -2.3 ± 0.4 | 10.2 ± 0.5 |
| C=COS(=O)O | 3.7 ± 0.4 | 29.2 ± 0.5 |
| O=S1CC(O)O1 | 4.6 ± 0.4 | 32.4 ± 0.4 |
| OC1COSO1 | 12.3 ± 0.4 | 44.3 ± 2.0 |
| O=S1OCC1O | 8.7 ± 0.4 | 46.9 ± 0.5 |
| O=S(O)/C=C\O | 9.7 ± 0.4 | 58.2 ± 0.4 |

-----

Lowest calculated barriers found (electronic energies, gas phase; products apart; closed-shell steps only; machine-learned potential, ±3 kJ/mol)

Reactant: CCN(O)C(=S)O/C=C\O
Product: C/C=N/C(=S)O/C=C\O.O
Barrier: 280 kJ/mol
Reaction energy: -81 kJ/mol

Reactant: CCN(O)C(=S)O/C=C\O
Product: C=C.O/C=C\OC(=S)NO
Barrier: 349 kJ/mol
Reaction energy: 117 kJ/mol
~~~

As for a company such as Method, the data would appear to offer an attractive (and growing) niche market, where eco-labels are a central part of the branding message. While the article does not explicitly discuss price points, Method may also enjoy a higher price point for its product (this Kat thinks of the organic food shop around the corner, which seem to combine an array of similarly placed niche products-some with eco-labels, at an elevated price point that leaves Mrs. Kat with a dilemma: “Should I or shouldn’t I?”). Still, given the trends set out in the data, this Kat cannot help but speculate what will happen when a majority of consumers will prefer a greener cleaning product. Should this occur, it would seem that the eco-label would no longer be simply “nice to have”, but a prerequisite for all those who wish to compete in this market. How such changes will require the consumer product giants to find a new branding message, on the one hand, and challenge a company such as Method to compete as a mainstream, rather than as a niche player, on the other, are worthy of further consideration.